Diversity, Equity & Inclusion: The Competitive Edge

The Importance of Diversity in the Workplace

In today’s marketplace, one of the most relevant factors in gaining a competitive advantage is probably not listed among the business-success factors you learned years ago. That key factor is diversity, and it’s too-often overlooked. Leaders in the most competitive organizations today know that having a diverse workforce is critical to long-term success and profitability. Here’s what the statistics show:

  • Companies in the top quartile for ethnic and cultural diversity outperformed their competitors by 36% in profitability.
  • Companies in the top quartile for gender diversity on executive teams were 25% more likely to have above-average profitability than their competition.
  • For every 1% increase in gender diversity, company revenue increases by 3%.

Additionally, organizations that intentionally seek diversity in their leadership and workforce also enjoy an improved reputation, employee inclusion, and a competitive hiring advantage. According to Glassdoor, 67% of active and passive job seekers say that when evaluating companies and job offers, it is important to them that the company has a diverse workforce.

How to Incorporate Diversity into Your Workplace Culture

Is it possible that despite your best efforts at embracing diversity, building equity, and maximizing inclusivity, there are unrecognized obstacles limiting your organization’s competitive edge? Do you have a diversity and inclusion strategy? Is your organization doing enough around DEI?

Creating an inclusive workplace culture is about all of us. It relates to the big things and the little things that occur in organizations day in and day out. Most people understand the basic meaning of diversity, equity, and inclusion but don’t know what it means in the context of the workplace and how they think and act. People need to realize that the lack of these important elements can occur in situations we are totally unaware of like

  • How a person feels when they walk into a room and they look different from everyone else.
  • How a woman feels when she is constantly interrupted or talked over in meetings.
  • When a more senior person or junior person’s opinion is not taken seriously because of their age.
  • When a person feels uncomfortable sharing information about their personal life because they have a different sexual preference from everyone else in the room.

Many leaders recognize the revolving door through which members of diverse groups come and go, but they are at a loss when it comes to changing the organizational culture and improving retention. Here are four obstacles to diversity, equity, and inclusion that must be overcome if your organization is to maintain the trust of team members and other stakeholders and make DEI a competitive advantage.

  1. Bias
    The most effective organizations today help leaders and team members recognize unconscious biases and their effects on the organization. Do people in your organization know how to recognize bias? Do they know how to break down bias? In today’s world, employee engagement and the public’s trust in your organization is built largely on their belief in your commitment to diversity—and it starts with breaking down bias. Organizations can’t afford to look the other way.
  2. Microaggressions
    How are subtle, unintentional slights undermining team-member productivity and performance? Are almost-imperceptible biases creating pernicious behaviors that negatively impact your organization? Strong leaders and team members at all levels need to know how to prevent these microaggressions and how to build an organizational culture where muted insults don’t damage the organization’s competitive edge.
  3. Mishandling Differences
    How do people handle differences between themselves and others in your organization? Organizational leaders must know how to avoid the common ways differences are mishandled, and then they must lead by example in respecting the differences that exist among races, genders, cultures, abilities, religions, and sexual and gender orientations. Leaders set the tone for the rest of the organization.
  4. Isms
    Sexism, Racism, Ableism, Heterosexism, Ageism, Religiocentrism, and other discriminatory isms occur at multiple levels. Capable leaders know how to recognize the way isms are hidden and expressed at every level of the organization. Their organizations develop cultural sensitivity that translates into respect for all humanity, higher profitability, improved employee morale, greater creativity, and a competitive advantage.

Diversity, Equity, and Inclusion training has never been more important, and the time to make it a competitive advantage for your organization is now. For organizations to thrive in today’s diverse work environment, they must provide learning and development experiences to improve awareness around DEI as well as tools and skills for the workforce and members of the leadership team. This effort will support the ability of every team member to become a powerful advocate and put action behind DEI statements and policies in your organization.

Visit our Store to access the Diversity, Equity, and Inclusion Essentials self-paced, digital course.

Multiple Authors:

Calculated reactions, lowest barriers found (gas phase, no zero-point energy; relative to separate molecules; products apart, ions in contact; closed-shell steps only; from a machine-learned potential)

{"reactant": "C=C[C@@](C)(P)[C@@H](Cl)NC", "reactions_kcal_mol": [{"product": "C=CC(C)(P)/C=[NH+]/C.[Cl-]", "barrier": 18.6, "reaction_energy": 5.7, "error": 0.6, "type": "dissociation"}, {"product": "C=CC(C)(P)/C=N/C.Cl", "barrier": 20.5, "reaction_energy": 14.4, "error": 0.6, "type": "loss of hydrogen chloride"}, {"product": "CN[C@H](Cl)[C@]1(C)P[C@H]1C", "barrier": 64.1, "reaction_energy": -7.3, "error": 2.1}, {"product": "CN[C@H](Cl)[C@@]1(C)CCP1", "barrier": 64.8, "reaction_energy": -8.6, "error": 2.1}]}


{"reactant": "O=C1CP(O)C1.ONC(S)PCl", "reactions_kcal_mol": [{"product": "OP1CC(O)(ONC(S)PCl)C1", "barrier": 36.9, "reaction_energy": -11.9, "error": 0.8, "type": "addition"}, {"product": "ONC(S)P(Cl)OC1CP(O)C1", "barrier": 38.1, "reaction_energy": -27.1, "error": 0.9, "type": "addition"}, {"product": "CP(O)CC(=O)ONC(S)PCl", "barrier": 56.5, "reaction_energy": -33.8, "error": 0.8}]}


{"reactant": "C=C[C@@]1(F)SC[C@@]1(C)F", "reactions_kcal_mol": [{"product": "C/C=C(/F)C(C)(F)C=S", "barrier": 54.6, "reaction_energy": 9.3, "error": 2.1}, {"product": "C=C(F)CS/C(F)=C/C", "barrier": 61.8, "reaction_energy": 7.7, "error": 0.6}, {"product": "C=CC1(F)SCC1=C.F", "barrier": 62.6, "reaction_energy": 19.4, "error": 0.6, "type": "loss of hydrogen fluoride"}, {"product": "C=C[C@H](F)[C@](C)(F)C=S", "barrier": 67.2, "reaction_energy": 8.7, "error": 0.6}]}


{"reactant": "C[C@@H]1NO[C@@H](O)O1", "reactions_kcal_mol": [{"product": "CC(NO)OC=O", "barrier": 37.4, "reaction_energy": -4.0, "error": 0.5}, {"product": "CC(O)NOC=O", "barrier": 40.6, "reaction_energy": -4.3, "error": 0.5}]}


{"reactant": "CO/C(=C/O)C(C)(N)C(C)C", "reactions_kcal_mol": [{"product": "CO/C(C=O)=C(/C)C(C)C.N", "barrier": 34.0, "reaction_energy": 7.1, "error": 0.8, "type": "loss of ammonia"}, {"product": "C=CC.CO/C(CO)=C(\\C)N", "barrier": 62.6, "reaction_energy": 26.6, "error": 0.8, "type": "loss of propene"}, {"product": "CCC.CO/C(C=O)=C(\\C)N", "barrier": 62.7, "reaction_energy": 3.5, "error": 0.8}]}


{"reactant": "CC(C)C(CN)C(S)S", "reactions_kcal_mol": [{"product": "CC(C)C(C=S)CN.S", "barrier": 42.5, "reaction_energy": 16.4, "error": 0.6, "type": "loss of hydrogen sulfide"}, {"product": "CC(C)CCN.S=CS", "barrier": 76.3, "reaction_energy": 14.7, "error": 0.6}, {"product": "CC(C)[C@@H](S)[C@@H](S)CN", "barrier": 89.8, "reaction_energy": -3.2, "error": 0.6}, {"product": "C=N.CC(C)CC(S)S", "barrier": 103.5, "reaction_energy": 19.5, "error": 0.7}]}


{"reactant": "C#C[C@@H](C)[C@H]1CON1CCN", "reactions_kcal_mol": [{"product": "C#CC(C)/C=N/CCN.C=O", "barrier": 37.8, "reaction_energy": -23.6, "error": 2.1, "type": "retro-[2+2] cycloaddition"}]}


{"reactant": "CCN(C)C(C)C(C)C", "reactions_kcal_mol": [{"product": "C=CC.C[CH-][NH+](C)CC", "barrier": 84.2, "reaction_energy": 84.5, "error": 0.6, "type": "loss of propene"}, {"product": "C=CN(C)CC.CCC", "barrier": 113.8, "reaction_energy": 17.5, "error": 0.6}]}

Hope Cheeks, MS

Laverne Hanes Collins, PhD, LPC

Stephanie Mead, MBA

The post Diversity, Equity & Inclusion: The Competitive Edge appeared first on CMOE.

This content was originally published here.